Is Urine Sterile?


Refined Reinvention
Valued Senior Member
Normal urine is sterile. It contains fluids, salts, and waste products, but it is free of bacteria, viruses, and fungi.
Urine contains toxic waste fluids like urea and some bacteria but is virtually "sterile." So there's virtually no harm in using it in cases of emergency. If you're floating on ocean with no source of fresh water, people have drank their urine to recirculate it.

"A hydrated person will commonly urinate a clear, water-like urine, whereas a dehydrated person may pass a darker yellow or brown urine as is often observed the morning after a night's drinking of large quantities of alcohol."
...If you're floating on ocean with no source of fresh water, people have drank their urine to recirculate it....
Yes, but it is better for longer term survival to mix it about 50/50 with sea water. Your kidneys can excrete much of the ingested salt. - I.e. your urine can approach the the salinity of sea water.* (Some sea birds can produce urine with considerably higher salt concentrations than the sea and drink nothing but sea water their entire life!)
*I forget the exact values (on the 50/50 also).
So where has the myth that it is gross and toxic come from in society?

That is probably just cultural. Fresh urine from a healthy person is perfectly safe to drink, indeed, some people drink it daily as part of their health regime believing that it can strengthen their immune systems and also to recycle certain elements thought to be 'lost' in the urine.

-- simulation data --
____________
Calculated reaction energies (electronic energies, gas phase; products apart; closed-shell steps only; ±0.6 kcal/mol)

# COCOCC(C)=N
1. C=C(C)N.COC=O; ΔE = -8.4 kcal/mol
2. COCO/C=C(\C)N; ΔE = +7.8 kcal/mol  ([1,3] hydrogen shift)
3. CC(=N)C=O.COC; ΔE = +12.6 kcal/mol
4. C=O.COCC(C)=N; ΔE = +17.0 kcal/mol  (loss of formaldehyde)
5. CO[C@@H]1OC[C@]1(C)N; ΔE = +2.2 kcal/mol
6. CC#N.COCOC; ΔE = +7.3 kcal/mol
7. C.COCOCC#N; ΔE = +8.0 kcal/mol  (loss of methane)

* * *

[R]COP(=O)(O)O: computed barriers against R (electronic energies, gas phase; closed-shell steps only; lowest routes found; ±0.02 eV)

R = trifluoromethyl: O=P(O)(O)OCC(F)(F)F → OP1(O)(O)OC1C(F)(F)F

R,barrier / eV,reaction energy / eV
trifluoromethyl,2.42,1.93
difluoromethyl,2.48,1.86
vinyl,2.51,1.82
chloro,2.55,1.79
dihydroxyboryl,2.66,1.85
fluoromethyl,2.72,1.94
dimethylphosphino,2.74,1.83
trifluoromethoxy,2.76,1.84
fluoro,2.80,1.93
H,2.90,1.98
ethyl,2.95,1.89
cyanomethyl,2.96,1.98
methyl,2.97,1.96
____________
Back to the piece.

I expect that urine eventually becomes toxic a number of hours after being vacated but this is because of the build-up of bacteria.

And, from Wikipedia:
In Siberia, to communicate with the spirits, the Koryak people drank the urine of another who has consumed fly agaric (an entheogenic mushroom that is occasionally fatally poisonous), or of one who has in turn drunk urine of like source. According to Koryak tradition, sometimes the urine of reindeer that had eaten fly agaric would be ingested -- although there are skeptics who claim that an animal would naturally avoid this mushroom because of its deep red color -- and reindeers are reported to lick the ground where users of fly agaric had urinated. The potency of the mushroom does not decrease significantly until around the seventh drinker, because the muscimol from fly agaric is essentially unaltered after being secreted from the kidneys. Not only does this conserve the mushrooms, but it also eliminates unpleasant side-effects caused by muscarine, as this does not pass through urine and only the initial ingestor must experience the unpleasant effects.[citation needed]

In England, stale urine was used for cleaning and to flavor ale.
Kruikenzeikers (people that pee in pitchers) is the nickname of the people from my home city. In the old days the city was infested with textile industry. Lots of wool was processed. The people of Tilburg collected urine in pitchers. This was later sold and used to 'wash' the wool.

On mondays no Urine was bought. This was because it contained too much alcohol.
Wish I could sell my urine..!

If you're in a survival situation and there's no potable water, you can give yourself an enema with the dirty water and absorb water that way. Much like a wine enema.
So where has the myth that it is gross and toxic come from in society?
Well, it certainly is gross. And liquid waste is often found in the same location as solid waste (feces), which is definately toxic and dangerous. And again, don't forget it is only "sterile" in a healthy person.
How drinking own urine can be healthful? Body may be trying to excrete the excesses.
Below is a small snippet from this site:

Hippocrates (460-377 B.C.), namesake of the Hippocratic oath, was the first in the Western world to record and teach the practice of uropoty (the drinking of urine). The theory of urine therapy states: In the excreted urine all the body's experiences -- physical and psychological -- are collected. Reintroducing the urine to the body forces the body's immune system to confront the same experiences a second time, which gives it a second incentive to deal with the problem.

Urine functions as a nosode, a small impulse of disease that, when introduced to the body, triggers the healing powers of the immune system. From homeopathy the principle of "healing like with like" is well-known. Today's vaccinations work on the same principle: A small impulse of an illness is introduced to the body to trigger its massive defense mechanism. In the case of immunizations one can obtain protection lasting for decades; when using urine therapy a refreshment is recommended after one year, or sometimes after just half a year.
Are you one of these weirdos who drink their own piss, kul xil? Piss stinks, especially when you've been, er... out on the piss.
You mean, should be homeopathic. No, I guess it's not.

How you compared urine with homeopathic dose? Urine is not potentized but chemical/raw substance. Urine may show excesses in your body, which are excreted. How it will help to re-take those which are alreadyin excess? A diabetic may lose glucose in urine on hyperglycemia. How urine loaded with glucose will help on that urine uptake? However, if urine is potentized in homeopathic way and then taken, it may do something, if you feel homeopathic effects are possible. Isn't it so?
I never compared it, you did, and then I said I guess it's not a homeopathic dose. Anyway, I'm not a proponent of urine therapy, I'm just passing on the facts /rumours.